Building Community In The In Between Seasons

Recently I spoke with an atheist who said how great it is that people find community through churches — but as Christians, don’t we sometimes take community for granted and choose not to get plugged in? This episode dives into God’s will for community and how, even if we’re in an ‘in between’ season (e.g. only in a place for a short period or not wanting to stay where we are for too long), community where we can live out the James 5:16 principle to “confess your sins to one another and pray for one another” is such a blessing for our walk. I also share my testimony of how I sought and didn’t seek community in my current season and what I’ve learned through it. May we learn to live and love as God intends in all seasons of life!
Listen to You Are You Christian podcast for women on Spotify or Apple Podcasts. Or for my reading-lovers out there (I'm with you!), the transcript is below.
Recently I had a conversation with an atheist about Christianity. While he didn’t believe God existed, he understood there were good things about the church. Namely, that it was useful for helping people build community. Many common Christian concepts like tithing were unknown to him, but community? That he understood and could get behind.
For Christians though, it’s fairly common for people to attend church and be hesitant about getting into community. People often go to church because they believe in God or want teaching but community is different. It can feel more intimate, with people seeing you up close. It can feel harder, being loved and needing to love other imperfect humans. It can take time that we may not want to give up because we want to do our own thing or because we have community elsewhere.

Unrelated to the article above, a data listing:
Computed activation energies (gas phase, electronic energies; closed-shell steps only)

**CC(C)(C)C(C(=O)O)C(=O)O**

| product | barrier (kJ/mol) |
|---|---|
| CC(C)(C)C=C(O)O.O=C=O | 134 ± 2 |
| CC(C)(C)C1C(=O)OC1(O)O | 184 ± 2 |
| C=C(C)C.O=C(O)C=C(O)O | 249 ± 2 |
| CC(C)(C)C(C(=O)O)=C(O)O | 276 ± 2 |

**CCO/C=C(\OC)C(C)CO**

| product | barrier (kJ/mol) |
|---|---|
| C=C.CO[C@H](C=O)[C@H](C)CO | 205 ± 2 |

**C[C@H]1CCSC[C@@H]1O**

| product | barrier (kJ/mol) |
|---|---|
| CC1C=CSCC1.O | 302 ± 2 |
| CC1=CCSCC1.O | 312 ± 2 |
| C=C[C@H](C)[C@@H](O)CS | 335 ± 9 |
| CCCCSCC=O | 382 ± 2 |

In my experience, especially during my years abroad, community was essential for making me feel at home. It was the quickest way to near instant friendship and an active social life, with the incredible thread that these new friends were on the same page in terms of worldview. When you said you wanted to pray or take the Bible seriously, they didn’t look at you like you were believing in fairy tales or something that didn’t exist. In their mind, God existed, he sent Jesus to pay the price for our sins, we have the Holy Spirit in us, and oh yes Jesus is coming back hooray!
But real community and fellowship isn’t just socializing.
In this episode let’s chat about a few things:
What does God say about community?
What does community look like for us this season?
My testimony on community this season
Next steps
What does God say about community?
How Jesus lived with the disciples, and how the disciples lived and served after Jesus went back to heaven, are examples for us of what godly community is. They were together so often, sharing resources, serving… and were really in each other's business. And the disciples certainly bickered and disagreed—they were human too. But in this close relationship, they were able to live out God’s teachings. They had ample opportunity to do so. In this life, God knows we’re not perfect and being with other humans really is the only training ground right? While solitude for the purposes of connecting with God is good, this is only part of the Christian walk. God 100 percent wants us in community.
And let us consider how to stir up one another to love and good works, not neglecting to meet together, as is the habit of some, but encouraging one another, and all the more as you see the Day drawing near. (Hebrews 10:24-25)
Today there are many ways on how we can encourage each other from afar. We can text and DM and video chat and catch up. But being part of a local church with people who see you regularly… it can sometimes feel exposing, if you’re going through something you don’t want others to know about. But more than that it can be enriching, with leaders who help shepherd you and want what’s best for you and have a God-given responsibility to support you in your sanctification journey. Community and meeting together is such a gift.

When we see events advertised at church, I pray we don’t take them for granted and see them only as things to do if we have nothing better going on. But as prayed-through opportunities to be with God’s people in the way that he wants. Sometimes this isn’t as flashy or exciting or fast-paced as what the world offers. Spending time with fellow believers and living in line with God’s will is a choice. As is choosing to contribute and serve and use our God-given gifts in community.
May we take some time to give thanks for the community activities and builders in our lives this season, and see how God may be speaking to us in this area. Maybe it’s to rest and receive. Maybe it’s to be bold and encourage others. Maybe it’s to intercede and pray. May our Lord help us to be loving towards those he has placed in our lives.
What does community looks like for us this season?
Therefore, confess your sins to one another and pray for one another, that you may be healed. The prayer of a righteous person has great power as it is working. (James 5:16)
This is the verse that has stood out to me lately. Confess your sins to one another and pray for one another… this is not easy to do! Many churches will have prayer ministers after each service. Depending on the size of the church, sometimes you’ll have no relationship with the person praying—maybe it’s easier to confess and receive prayer in this context. But that’s still one-way. This verse says to one another indicating a strong friendship where people share together. That can be so much more vulnerable but also be the foundation of true Christian friendship and community, and worth investing our hearts into as it’s God’s will.

I attended my small group in Hong Kong for over six years, from age 26 to 32. And we truly did so much life together. People went through various different seasons. Work, relationships, family, kids—there was no topic that wasn’t touched and in many ways it felt like there was no resource that couldn’t be shared. Our group was about 16 people, both genders, and a mix of singles and couples between the ages of 25 and 50. And one thing I thought worked well was that we split into male/female groups for accountability time.
On my first visit, I remember struggling because I had many relationship problems from my dating an atheist and felt shy. But when the women started sharing their own situations, they were so vulnerable! I saw they really trusted and supported each other, and had clearly been honest with each other for some time as they knew each other! Which made it much easier for me to share, and when I did… at least half of them said they could relate, and I definitely felt less alone.

Today shall we pray we can live out this verse well? Maybe we have a great accountability group—is it time to mentor and start another group with women who may not, or help women find a group for themselves? Or maybe we don’t have an accountability group or think our group could be more open and vulnerable? No human relationship will ever be perfect—God can do more. Lord, will you stretch us. Show us how you want to move in this area.
My testimony on community this season
A friend loves at all times, and a brother is born for adversity. (Proverbs 17:17)
So it’s hard to believe my Master’s program is coming to an end! There’s a month and a half left to go. While there have been many, many highs, one unexpected challenge I faced was my vulnerability. Only recently did I pinpoint what it was—honestly, sometimes it’s a bit hard being fully vulnerable with immediate family. When I lived alone, on the other side of the world, I was fine sharing my issues with friends, podcasting honestly, etc. But since I was only going to be home for a year, I really wanted to do church with my family.
Maybe for you the in-between season is something different. Maybe you’re working abroad as an expat for one year. Or studying abroad for one semester. Or in a place that you hope to God you won’t stay for very long. There are many reasons why we might feel like a season is temporary and therefore it’s hard to get plugged into a community that knows us… that when we’re more settled, then we’ll find community.
I understand the logic, but take it from me it leaves us exposed. In addition to going to church with my family, I was also a part of various other Christian groups: graduate Christian fellowship on campus, a Faith Driven Entrepreneurs group, an alumni group for the Praxis Redemptive Framework, as well as having one-on-one conversations with various Christian friends and mentors. While these groups were all great for my spiritual walk in various ways, I wasn’t in community close enough to share my sins with community as per the previous point, but when I knew I needed it, you know what I did?
Immediately, I texted my friend Emily. Who I’d met when I visited a church in September, when I was considering attending another church in addition to my family church but then became too busy with school. Who I’d text here and there, and who’d invited me over for a home-cooked dinner a few times. Who despite what could easily have been seen as my flakiness never ever made me feel judged. When I needed community, I reached out again and again she was gracious.
When I went to her church the next day, honestly it was a day of mini miracles not that God’s miracles are ever mini.
But the guest pastor happened to be speaking on inner healing—my current area of study.
And there was a young woman who was attending for the first time who hadn’t stepped foot in church in 8 years even though she used to be a worship leader.
And then over the coffee bar, I started chatting to a girl—who used to go to this church but now goes to another church but went back to this church this morning because she couldn’t make it to her regular church—and we started sharing our testimonies and our inbetween seasons and love lives, and then we had an impromptu 2 hour walk through the park with ice cream, before meeting up with some other church friends with whom we had both deep and funny conversations, and where I found a community of women—who invited me to a new women’s group—three of whom are going through the thing I really wanted community for right now.
I ended up spending 11 hours with this group and hope to keep investing. Because it’s such a gift and I’m so grateful for God encouraging me to reach out to Emily and for God bringing all the other young women there that day too!

Next steps
Community is essential to our walks with God. We’re not meant to do life alone. And in the in-between seasons where we’re in a new location or new job or are extra busy, it can be tempting to think we can put off being plugged in until later. I hope this episode encourages you to make the effort anyway because even if you don’t feel like you need it now, life happens and when you do it’ll be amazing to be surrounded by people who know and can care for you. But rest assured that when we do need community, God brings it. May we keep praying for our communities—may we have it, love it, build it, treasure it, ask God to do what he wants with it.
I’d love to hear about your community this season. What you’re enjoying, looking for, how you found it offline or online… feel free to DM or email in!
Until next time, friends. Sending lots of love.
You Are You is a podcast for Christian women. Follow along for faith-filled encouragement on emotional health and healing! Let’s celebrate our God-given design, pursue our kingdom calling, and love God 100%